Input.
<<<
Lowest calculated barriers found (electronic energies, gas phase; products apart; closed-shell steps only; machine-learned potential)

# NC(=O)C(C(=O)O)c1ccccc1
1. N/C(O)=C\c1ccccc1.O=C=O; Ea = 24.8 ± 0.9 kcal/mol, ΔE = 14.6 ± 0.9 kcal/mol  (loss of carbon dioxide)
2. NC(=O)/C=C1/C=CC=CC1.O=C=O; Ea = 62.5 ± 0.9 kcal/mol, ΔE = 22.3 ± 0.9 kcal/mol  (loss of carbon dioxide)
3. N=C=O.O=C(O)Cc1ccccc1; Ea = 83.6 ± 0.9 kcal/mol, ΔE = 16.7 ± 0.9 kcal/mol  (loss of isocyanic acid)
4. NC(=O)[C@@H]1C(=O)O[C@H]2C=CC=C[C@H]12; Ea = 92.7 ± 0.9 kcal/mol, ΔE = 32.3 ± 0.9 kcal/mol
5. NC(=O)[C@@]1(c2ccccc2)O[C@@H]1O; Ea = 95.0 ± 2.2 kcal/mol, ΔE = 35.7 ± 0.9 kcal/mol
6. O=C(O)[C@@H]1C(=O)N[C@H]2CC=CC=C12; Ea = 95.3 ± 0.9 kcal/mol, ΔE = 22.8 ± 0.9 kcal/mol

# C#CCC(c1ccccc1)S(C)(=O)=O
1. C#CCC(c1ccccc1)=S(C)(=O)O; Ea = 68.2 ± 1.0 kcal/mol, ΔE = 47.4 ± 1.0 kcal/mol  ([1,3] hydrogen shift)

* * *

CC#C/C=C/C#N with 10 partners: lowest computed barriers found (electronic energies, gas phase; relative to separate molecules; closed-shell steps only)

- methylborane → CB/C(C)=C/C=C/C#N (barrier -2.7 ± 0.7 kcal/mol, reaction energy -49.8 ± 0.6 kcal/mol)
- phosphaethene → CC1=C=CC(C#N)CP1 (barrier 12.8 ± 0.7 kcal/mol, reaction energy -24.4 ± 0.6 kcal/mol)
- hydrogen bromide → CC#C/C=C/C(=N)Br (barrier 29.9 ± 0.6 kcal/mol, reaction energy -6.8 ± 0.6 kcal/mol)
- 1,3-butadiene → C=C[C@H]1C[C@@H](C#N)C=C=C1C (barrier 30.0 ± 0.8 kcal/mol, reaction energy -11.0 ± 0.8 kcal/mol)
- vinyl alcohol → CC1=C=C[C@H](C#N)C[C@H]1O (barrier 33.5 ± 0.7 kcal/mol, reaction energy -10.3 ± 0.7 kcal/mol)
- phosphine → CC=C=CC(P)C#N (barrier 39.8 ± 2.1 kcal/mol, reaction energy -17.9 ± 0.6 kcal/mol)
- hydrogen chloride → CC=C=CC(Cl)C#N (barrier 40.1 ± 0.6 kcal/mol, reaction energy -6.7 ± 0.6 kcal/mol)
- phenol → CC1=C=C[C@H](C#N)[C@]2(O)C=CC=C[C@H]12 (barrier 42.8 ± 1.0 kcal/mol, reaction energy 23.0 ± 1.0 kcal/mol)
- hydrazine → CC=C=CC(C#N)NN (barrier 47.4 ± 0.7 kcal/mol, reaction energy -13.3 ± 0.6 kcal/mol)
- acetic acid → CC1=C=C[C@H](C#N)[C@@](C)(O)O1 (barrier 47.6 ± 0.8 kcal/mol, reaction energy 18.8 ± 0.8 kcal/mol)

* * *

Calculated barriers (gas phase, no zero-point energy; relative to the pair in contact; closed-shell steps only; ±0.7 kcal/mol)

N#C/C=C\c1cc[cH:1][o:2]1.[O-]N=[O:3] → N#C\C=C/C(=C/C=[CH:1]/[O:3]N=O)[O-:2] (two become one): broken C1–O2; formed C1–O3; barrier 44.1 kcal/mol

N#C/C=C\[c:1]1ccc[o:2]1.[O-]N=[O:3] → N#C\C=C/[C:1](=C\C=C/[O-:2])[O:3]N=O (two become one): broken C1–O2; formed C1–O3; barrier 50.5 kcal/mol

N#C/[CH:2]=[CH:1]/CO.[O-][N:4]=[O:3] → N#C[C@H:2]([C@@H:1](CO)[O-:3])[N:4]=O (two become one): broken O3–N4; formed C1–O3, C2–N4; barrier 30.0 kcal/mol

N#C/C=C/[CH2:1][OH:2].[O-][N:4]=[O:3] → N#C/C=C/[CH:1]([O-:2])[N:4]=O.[OH2:3] (exchange): broken C1–H5, O2–H6, O3–N4; formed C1–N4, H5–O3, H6–O3; barrier 37.8 kcal/mol

N#[C:2]/[CH:1]=C/CO.[O-]N=[O:3] → N#[C-:2].O=N[O:3]/[CH:1]=C\CO (substitution at carbon): broken C1–C2; formed C1–O3; barrier 74.0 kcal/mol

FC(F)(F)/[CH:1]=C/C#[N:2].O=[N+:4]=[O:3] → O=[N+:4]1[N:2]=C=C[CH:1](C(F)(F)F)[O:3]1 ([4+2] cycloaddition): formed C1–O3, N2–N4; barrier 60.6 kcal/mol

CO/C=[CH:1]/C#[N:2].O=[N+:4]=[O:3] → COC=[C:1]=C=[N:2][N+:4](=O)[OH:3] (addition): broken C1–H5; formed N2–N4, H5–O3; barrier 53.8 kcal/mol

CO/C=[CH:1]/C#[N:2].O=[N+:3]=O → C/[O+]=C\[C:1]#C[NH:2][N+:3](=O)[O-] (addition): broken C1–H4; formed N2–H4, N2–N3; barrier 109.7 kcal/mol
>>>

To do.
How many lines before this contain "closed-shell"?

Result.
3

Do isolation devices really help?

I am curious about your thoughts on isolation devices--cones, pads, etc.. Do they really help? I can maybe understand how they may help with a CD player because you have a rotating disc moving picking up signals. But for solid state equipment like the preamp and amp I really don't understand what they would contribute for improving sound quality. I'm thinking about cones, etc for my CD transport. Any advice and comments about effect on other components?
Try Aurios under your CD player (I recommend the 1.2s). Then YOU answer the question.
One isolation product made a complete difference under my tube pre. A Symposium Ultra shelf. Expensive , yes, but an amazing improvement. Literally, I woudl have to change the component to hearas muchadifffence. It took my BC3 Galatea to another level. If this makes sense, it was more quiet, more dynamic and more extended. Amazing prduct that I highly recomend under anything tube. I am going to try it under my Meridian player next. I am currently using Sympoium Rollerblocks under my Meridian and the change was subtle but better han any cone I have used. The highs were more extended, dynamics improved and low level bass improved a smidge. I highly reccomend you try out the stuff from Symposium!
Where does all the air born resonances go to after they get into your electronics? How do they escape? It would seem that these isolation devices, in themselves, help keep those resonances right where you don't want them. You want all resonances to escape and go to the floor. Everything should, rack as well, be coupled with cones. I use Audio points, and am very happy. Sistrum Rack System does this (resonance transference) better than any I know of, as do their speaker support systems.
Yes! I have #2 Vibrapods under Amp and CDP and the sound is just clearer, more focused. Short story, I originally put mouse pads under the Vibrapods and while it improved the sound (versus w/out them) it was still lacking something. Clarity and detail to be precise. After reading A'gon I came to the conclusion that the mouse pads under the Pods was overkill. Went out and bought bath tile, put them under the Pods and "low and behold" there was my clarity and detail that was missing.

So, such isolation devices do matter.

The answer is this simple: My wife noticed the dramatic difference. She is not an audiofile enthusiast.

By the way, she notices change in cabling also. It's just hard to get her to sit down and experience these changes, but when she does, she experiences the sonic improvement, well, WOW!

Like I said, she is not an audiofile enthusiast but no longer thinks I'm crazy. Now I'm merely addicted.